"But what's to be done? What can one do in such a case? Must one despair?""No.It is enough that you are distressed at it.Do what you can, and it will be reckoned unto you.Much is done already in you since you can so deeply and sincerely know yourself.If you have been talking to me so sincerely, simply to gain approbation for your frankness, as you did from me just now, then, of course, you will not attain to anything in the achievement of real love; it will all get no further than dreams, and your whole life will slip away like a phantom.In that case you will naturally cease to think of the future life too, and will of yourself grow calmer after a fashion in the end.""You have crushed me! Only now, as you speak, I understand that I was really only seeking your approbation for my sincerity when Itold you I could not endure ingratitude.You have revealed me to myself.You have seen through me and explained me to myself "Are you speaking the truth? Well, now, after such a confession, Ibelieve that you are sincere and good at heart.If you do not attain happiness, always remember that you are on the right road, and try not to leave it.Above all, avoid falsehood, every kind of falsehood, especially falseness to yourself.Watch over your own deceitfulness and look into it every hour, every minute.Avoid being scornful, both to others and to yourself.What seems to you bad within you will grow purer from the very fact of your observing it in yourself.
Avoid fear, too, though fear is only the consequence of every sort of falsehood.Never be frightened at your own faint-heartedness in attaining love.Don't be frightened overmuch even at your evil actions.I am sorry I can say nothing more consoling to you, for love in action is a harsh and dreadful thing compared with love in dreams.Love in dreams is greedy for immediate action, rapidly performed and in the sight of all.Men will even give their lives if only the ordeal does not last long but is soon over, with all looking on and applauding as though on the stage.But active love is labour and fortitude, and for some people too, perhaps, a complete science.But I predict that just when you see with horror that in spite of all your efforts you are getting farther from your goal instead of nearer to it- at that very moment I predict that you will reach it and behold clearly the miraculous power of the Lord who has been all the time loving and mysteriously guiding you.Forgive me for not being able to stay longer with you.They are waiting for me.
The lady was weeping.
"Lise, Lise! Bless her- bless her!" she cried, starting up suddenly.
"She does not deserve to be loved.I have seen her naughtiness all along," the elder said jestingly."Why have you been laughing at Alexey?"Lise had in fact been occupied in mocking at him all the time.She had noticed before that Alyosha was shy and tried not to look at her, and she found this extremely amusing.She waited intently to catch his eye.Alyosha, unable to endure her persistent stare, was irresistibly and suddenly drawn to glance at her, and at once she smiled triumphantly in his face.Alyosha was even more disconcerted and vexed.At last he turned away from her altogether and hid behind the elder's back.After a few minutes, drawn by the same irresistible force, he turned again to see whether he was being looked at or not, and found Lise almost hanging out of her chair to peep sideways at him, eagerly waiting for him to look.Catching his eye, she laughed so that the elder could not help saying, "Why do you make fun of him like that, naughty girl?"Lise suddenly and quite unexpectedly blushed.Her eyes flashed and her face became quite serious.She began speaking quickly and nervously in a warm and resentful voice:
"Why has he forgotten everything, then? He used to carry me about when I was little.We used to play together.He used to come to teach me to read, do you know.Two years ago, when he went away, he said that he would never forget me, that we were friends for ever, for ever, for ever! And now he's afraid of me all at once.Am I going to eat him? Why doesn't he want to come near me? Why doesn't he talk? Why won't he come and see us? It's not that you won't let him.We know that he goes everywhere.It's not good manners for me to invite him.
He ought to have thought of it first, if he hasn't forgotten me.No, now he's saving his soul! Why have you put that long gown on him? If he runs he'll fall."And suddenly she hid her face in her hand and went off into irresistible, prolonged, nervous, inaudible laughter.The elder listened to her with a smile, and blessed her tenderly.As she kissed his hand she suddenly pressed it to her eyes and began crying.
"Don't be angry with me.I'm silly and good for nothing...and perhaps Alyosha's right, quite right, in not wanting to come and see such a ridiculous girl.""I will certainly send him," said the elder.
Chapter 5
So Be It! So Be It!
THE elder's absence from his cell had lasted for about twenty-five minutes.It was more than half-past twelve, but Dmitri, on whose account they had all met there, had still not appeared.But he seemed almost to be forgotten, and when the elder entered the cell again, he found his guests engaged in eager conversation.Ivan and the two monks took the leading share in it.Miusov, too, was trying to take a part, and apparently very eagerly, in the conversation.But he was unsuccessful in this also.He was evidently in the background, and his remarks were treated with neglect, which increased his irritability.He had had intellectual encounters with Ivan before and he could not endure a certain carelessness Ivan showed him.
"Hitherto at least I have stood in the front ranks of all that is progressive in Europe, and here the new generation positively ignores us," he thought.

**Task**
How many lines below contain "C1NC"?

**Data**
/*
Isomers, calculated energies in kcal/mol (gas phase, electronic energies; best shapes found; machine-learned potential, ±0.5 kcal/mol)

C=NCCC(=N)CC  0.0
CCC1=NN(C)CC1  0.6
CCC1(/N=N/C)CC1  25.3
CC=C=NN(C)CC  35.6
CCC1=CC[NH+](C)[N-]1  37.8

CC1=C(Cl)CC=N1  0.0
C=C1C=NC1(C)Cl  27.4
C=C1NC(C)=C1Cl  32.4
CC1=N[C@H]2C[C@@]12Cl  44.8

CC1=NCCC1Cl  0.0
C=C(Cl)C1CCN1  32.9
CC1=NC1CCCl  34.9
C[C@]1(Cl)[C@H]2CCN21  41.6

CC(C)CC1CS1  0.0
CC(C)CCC=S  2.9
CC(C)C/C=C/S  4.1
*/

**Answer**
1